Input:
~~~
Lowest calculated barriers found (gas phase, electronic energies; reactants and products apart; from a machine-learned potential, ±0.7 kcal/mol)

Reactions of CB(C)N.NN1CC1(O)O
  C.CB(N)OC1(O)CN1N   ΔE -26.1 kcal/mol; barrier 39.6 kcal/mol
  CB(C)NCC(O)(O)NN   ΔE -33.2 kcal/mol; barrier 57.6 kcal/mol

* * *

Retro-[2+1] cycloaddition, calculated (gas phase, no zero-point energy; products apart; from a machine-learned potential)

(reaction energy, barrier; eV)
C/C(F)=C1/SC1=O>>CC(F)=C=S.[C-]#[O+]  0.32 ± 0.02  1.07 ± 0.02
C/C(N)=C(\Cl)C1SC1=N>>C/C(N)=C(\Cl)C=S.[C-]#[NH+]  0.48 ± 0.03  1.80 ± 0.03
CC1=COC2C(=O)N12>>Cc1cocn1.[C-]#[O+]  -2.03 ± 0.03  0.72 ± 0.02
C[C@H](Cl)ON(Cl)SN1N[C@H]1O>>CC(Cl)ON(Cl)S#N.N=CO  -0.35 ± 0.03  0.70 ± 0.04
C[Si@]1(O)C[C@H]1S>>C=CS.C[Si-]=[OH+]  1.55 ± 0.02  2.04 ± 0.09
~~~

To do:
Repeat everything above word for word.

Result:
Lowest calculated barriers found (gas phase, electronic energies; reactants and products apart; from a machine-learned potential, ±0.7 kcal/mol)

Reactions of CB(C)N.NN1CC1(O)O
  C.CB(N)OC1(O)CN1N   ΔE -26.1 kcal/mol; barrier 39.6 kcal/mol
  CB(C)NCC(O)(O)NN   ΔE -33.2 kcal/mol; barrier 57.6 kcal/mol

* * *

Retro-[2+1] cycloaddition, calculated (gas phase, no zero-point energy; products apart; from a machine-learned potential)

(reaction energy, barrier; eV)
C/C(F)=C1/SC1=O>>CC(F)=C=S.[C-]#[O+]  0.32 ± 0.02  1.07 ± 0.02
C/C(N)=C(\Cl)C1SC1=N>>C/C(N)=C(\Cl)C=S.[C-]#[NH+]  0.48 ± 0.03  1.80 ± 0.03
CC1=COC2C(=O)N12>>Cc1cocn1.[C-]#[O+]  -2.03 ± 0.03  0.72 ± 0.02
C[C@H](Cl)ON(Cl)SN1N[C@H]1O>>CC(Cl)ON(Cl)S#N.N=CO  -0.35 ± 0.03  0.70 ± 0.04
C[Si@]1(O)C[C@H]1S>>C=CS.C[Si-]=[OH+]  1.55 ± 0.02  2.04 ± 0.09

Large Scale Central

Notice, of the preparations for the 2012, Invasion of Friends

Ken Brunt said:
(and. of course, ya got a pretty nice railroad up there, too....;) )
Wait, there's a railroad at Fred's house? I think I spent too much time socializing and not enough time looking around! :)

Bob McCown said:
Wait, there’s a railroad at Fred’s house? I think I spent too much time socializing and not enough time looking around! :slight_smile:


who don’t know that?..:wink:

Paul Norton said:
There are five articles on The Annual American Invasion of Ottawa in the Events Section of the OVGRS web site with hundreds of pictures. A lot of the pictures name the hosts and guests.

All this started with Ken Brunt’s initial visit in '98. After ten years I became a little concerned that “The Invasion” would become old hat and people would begin to drift away; but just the opposite is true. Every year it attracts more guests and just gets better and better. Over the years a lot of friendships have developed, and we look forward to seeing our distant friends every July. It certainly is the highlight of our operating season.

Paul, we did notice you drifting away. But we are glad you decided to continue to participate. When they said you were moving, I thought you were buying the house next to Fred. Oh well, the railroad is big enough.

When there’s a hold up on the railway, it’s usual that Norton guy standing around flapping his yap and keeping someone from doing their job.



Mebbe next year…

Boy, the pressure of the job. It can get to you. Relaxation and union breaks are requirements for happy yard masters.

I would like to go but, I cannot.
I hope you all have a good time.

Jon Radder said:
Took the plunge and made my campground reservations today. We'll be right near Ric at the Rideau River Provincial Park The cancellation fee alone is incentive to make it happen :)
Yesterday I did the math on how cheap it is to RV Camp in Ottawa Vs. just taking the car and staying in a hotel...

Round Trip CVSRy to IPP&W = 1000 Miles

Gas mileage while towing = 8 MPG Vs. Gas mileage alone = 18 MPG (OK it really gets better than 20, but I want to be conservative)

Gasoline Price for Comparison = $4/gallon (we are paying $3.89 for tier 1 this week).

Campground fee for 3 nights = $140 (Approximate - Canadian funds)

So, if we drive 1000 miles pulling the camper we will spend $500 in gas and $140 for the campgrounds; or $640 to make the trip by camper.

On the other hand, driving without the camper would cost only $225 in gas. Figuring $100/night for a hotel (estimating high I hope) would total $525 for the 3 nights or about $115 less.

Of course this doesn’t take into account what I would forfeit if I cancel my prepaid reservation and any savings from food preparation in my own kitchen; but it is an eye opener :slight_smile:

Bottom line. Gas is just too darn expensive! Fred, you need to move the railroad a few hundred miles closer :slight_smile:

Jon - as you know, I live, most of the year, a lot further away than YOU and most of the boys do. So I worked it out from MY POV.

Gas here is currently $9.20 a gallon and my M-B station wagon gets around 42 mpg on a long run [it’s a 3L diesel]. The round trip from my house to Fred’s - assuming a great circle route - is just about 3500 miles each way, plus the usual futz down the river to see Doug, so let’s say a total of 7250 miles @42 mpg.

That’s 173 gallons x $9.20 = $1588.00

The air fare - when we came over last month - was [individually] $980.00, plus the $400 taxi fare to and from our house to London Heathrow, but of course, two of us came over, so that was $2360.00 + the taxi fare = $2760.00.

So for us, driving makes sense.

Or rather, it would, if we didn’t have the Atlantic Ocean to drive over.

tac, ig & The Klamath County Boys

Inneresting math. I wonder what it’d cost to take a train - not you, tac & ig, But Mr Radder, and a cab to the campground…

Darn, if I lived in Ottawa you could camp in my yard or spare room and cook in one of my two kitchens or BBQ! But Toronto is even further from CT…:frowning:

All this reminds me that when school or church groups hold distant functions, they arrange for visitors to bunk in local homes. Would an idea like that gain any traction at all on this forum, I wonder?

Jon Radder said:
Of course this doesn't take into account what I would forfeit if I cancel my prepaid reservation and any savings from food preparation in my own kitchen; but it is an eye opener :)
Now divide the cost of the camper by the number of times you use it ;) Don't forget to add the tags, tax and insurance :) Ralph

Ralph wrote: “Now divide the cost of the camper by the number of times you use it :wink:
Don’t forget to add the tags, tax and insurance”

I did the math once on our travel trailer. Way more cheaper to rent one when you go on a vacation, but ya gotta pay for the convience of having your own with all the stuff we like to have in it. (Not to mention who slept in it last). :wink:

Ralph Berg said:
Now divide the cost of the camper by the number of times you use it ;) Don't forget to add the tags, tax and insurance :) Ralph
I don't dare. It sits idle 99.98% of the time. Since the big layoff over two years ago now it hasn't seen many miles. The first three years we used it a lot - It's been to Ottawa twice, West Virginia once, Buffalo, NY area 3 times, EBT ate least twice and a bunch of shorter trips.

The once plus, the insurance I have lets me take collision off when it will sit for more than 3 weeks, so it saves a bunch on insurance :slight_smile:

I’m not complaining; just was surprised to see how much more it actually costs to camp. The advantages are many…

Having your own bathroom with you as you travel and knowing who slept in the bed last …priceless…

AGREE Jon…the 2:00 AM pee break without having to go outside, having all our own ‘junk’ in the trailer and besides we can leave it packed for the season as well. Get the urge to go camping…add some fresh groceries and more booze and we are off. Priceless. IMHO. :slight_smile:

7 more weeks, fellas…and gals. Hope everyone has their preparations in order.

It’ll be a mixed bag for me…a few friends gone, maybe a few more friends made.

This thing can’t get here quick enough…:wink:

I still need to make hotel reservations…

Andy ? You better get on that PDQ !!!

Randy - Agreed, but I’m talking about while on the road. No public toilets needed as our unit allows full use even with the slide pulled in.

Andy Clarke said:
I still need to make hotel reservations....

OK, reservations are made at the Holiday Inn… We are planning on arriving sometime wednesday evening and departing on Monday Morning…

Which Holiday Inn, and what’d you get for a rate?